How Democrats are handling Biden’s bad poll numbers
A Washington Post-ABC News poll has Biden trailing both Trump and DeSantis — but does that mean the White House should worry?
As far as public opinion goes, it doesn’t get much worse than the new Washington Post-ABC News poll, conducted between April 28 and May 3, which shows President Biden to be historically unpopular.
It isn’t exactly how the president wanted to start his reelection campaign, but his allies are shrugging off the bad numbers — and the bad press they have generated.
Here are five ways to interpret the poll and what it means for 2024.
1. The poll is really bad
That is the most obvious takeaway.
“This poll is just brutal for President Biden,” said George Stephanapolous, the former Bill Clinton adviser who now hosts ABC’s “This Week” political talk show.
The survey found that Biden’s approval rating has fallen to a lackluster 36%, with 56% of respondents disapproving of his performance. And in hypothetical head-to-head matchups with the leading Republican presidential candidates — former President Donald Trump and Florida Gov. Ron DeSantis — Biden loses to both, although he performs slightly better against DeSantis.
According to polling news site FiveThirtyEight, there is only one recent president who has polled this poorly this late into his term, and it’s one that Biden does not aspire to emulate: Donald Trump.
2. The poll is bad, but that’s good
Sometimes, a jarring poll like this one can provide a valuable warning to the White House. Either it is failing to solve the problems most Americans care about, or it is doing a poor job of telling Americans how it is solving their problems.
“This poll, even if it proves an outlier, makes clear that Biden faces an uphill climb,” Jon Cowan, co-founder of centrist think tank Third Way, told Yahoo News.
Though it’s far from a consensus view, Cowan believes that Biden does best when he shies from the lure of polarizing progressive policies and allows the contrast with an increasingly immoderate GOP to materialize on its own.
“If he sticks to the center, he will be able to credibly turn this election into a choice between mainstream versus extreme, the key contrast to win the suburbs,” Cowan told Yahoo News.
3. The poll is bad because the polling is bad
FiveThirtyEight, which rates pollsters for accuracy, gives the ABC News/Washington Post poll an “A” grade. But some of the president’s allies have faulted the survey for sampling what they say is a small and unrepresentative group of Americans.
“Flawed poll. Sample adults not likely voters. Undecided too high. Sample too Republican,” wrote top Biden pollster Celinda Lake.
Chris Wilson, a pollster affiliated with a political group supporting DeSantis, a presumptive Republican candidate, also argued that the poll has what he called “serious problems.”
4. It doesn’t matter that the poll is bad
In the summer of 2011, a Washington Post poll found that 40% of Americans said they would not vote for President Obama again. Across the spectrum, there was a “[l]ack of enthusiasm about awarding Obama a second term,” the Washington Post reported.
Obama won, of course. Eight years later, as his former Vice President Joe Biden sought the Democratic presidential nomination, polls suggested vanishing excitement for his candidacy, too.
For the most part, Biden listens to a small group of trusted aides — such as former chief of staff Ron Klain and senior adviser Anita Dunn — who are rarely rattled by bad poll numbers. They also take a skeptical view of the news media, which they regard as always in search of a narrative.
“Americans voted for Joe Biden’s America in 2020 and 2022,” Biden campaign spokesman Kevin Munoz told Yahoo News. “And regardless of what today’s Beltway insiders say, they will again in 2024.”
5. It’s good to poll badly, actually
Trump tends to be at his best when he is attacked. Biden, on the other hand, is at his best when he is underestimated. Time and again, he has delighted in surpassing the skepticism of columnists and pundits.
“In some ways, he loves being the underdog and being able to prove people wrong at the end of the day,” an associate of the president told The Hill.
Every bad poll, the thinking goes, lowers expectations. The president’s allies point to a similar dynamic ahead of the 2022 midterms, which many predicted would turn out to be a landslide Republican victory.
Instead, the GOP narrowly won the House of Representatives, while Democrats maintained their hold on the Senate while also winning key gubernatorial races across the country.
For a president used to being dismissed as a has-been, it was another unlikely victory.
“We’re going to defy the odds,” a Biden campaign staffer said. “We feel good.”

# Request
How many lines further on contain "found"?

# Material
<<<
Easiest reactions found, calculated (electronic energies, gas phase; reactants and products apart; closed-shell steps only)

**CC(=O)NCCS**

| product | barrier (kJ/mol) | reaction energy (kJ/mol) |
|---|---|---|
| CC1(O)NCCS1 | 142 ± 2 | 40 ± 2 |
| CC(=O)SCCN | 172 ± 2 | 30 ± 2 |
| C/C(O)=N\CCS | 195 ± 2 | 55 ± 2 |
| C=CS.CC(=N)O | 256 ± 2 | 130 ± 2 |
| C=C(O)NCCS | 282 ± 2 | 110 ± 2 |
| C=CNC(C)=O.S | 319 ± 2 | 78 ± 2 |
| C=S.CNC(C)=O | 343 ± 2 | 121 ± 2 |
| C.O=C=NCCS | 364 ± 2 | 70 ± 2 |
| C=NC(C)=O.CS | 522 ± 2 | 142 ± 2 |

**C/C=C/SCO.CCN(C)O**

| product | barrier (kJ/mol) | reaction energy (kJ/mol) |
|---|---|---|
| CC(CCN(C)O)CSCO | 355 ± 3 | -92 ± 3 |
| CCC(CCN(C)O)SCO | 427 ± 3 | -87 ± 3 |

**C=C(C/N=C\S)C(C)CN**

| product | barrier (kJ/mol) | reaction energy (kJ/mol) |
|---|---|---|
| C/C=C(/C)C/N=C\S.C=N | 208 ± 3 | 85 ± 3 |
| C=CC(C)CN.C=NC=S | 209 ± 3 | 97 ± 3 |
| C[C@@H](CN)[C@H]1CN=CSC1 | 269 ± 3 | -84 ± 3 |
| C[C@@H](CN)[C@@]12C[C@H](S)N1C2 | 274 ± 9 | 72 ± 3 |
| C=C([CH-]/[NH+]=C\S)C(C)CN | 281 ± 3 | 85 ± 3 |
| C#CC(C)CN.C=NCS | 299 ± 3 | 173 ± 3 |
| C=C(CC)C/N=C\S.C=N | 426 ± 3 | 92 ± 3 |

**C[C@@]1(F)COC[C@H]1C(=O)Cl**

| product | barrier (kJ/mol) | reaction energy (kJ/mol) |
|---|---|---|
| C=C1COCC1C(=O)Cl.F | 257 ± 3 | 72 ± 3 |
| C=C(F)COC/C=C(\O)Cl | 264 ± 3 | 154 ± 3 |
| CC1=COCC1C(=O)Cl.F | 264 ± 3 | 44 ± 3 |
| C=C(C(=O)Cl)C(C)(F)CO | 289 ± 3 | 35 ± 3 |
| CC1(F)COC/C1=C(\O)Cl | 329 ± 3 | 76 ± 3 |
| C[C@@]1(F)COCC(=O)[C@H]1Cl | 341 ± 3 | 31 ± 3 |
| C[C@@]1(F)COC[C@H]1Cl.[C-]#[O+] | 363 ± 3 | 42 ± 3 |

**CNN[C@@H]1C(=C=O)[C@H]1O**

| product | barrier (kJ/mol) | reaction energy (kJ/mol) |
|---|---|---|
| CNNC(C=O)C=C=O | 159 ± 3 | -108 ± 3 |
| CN/N=C\C(O)C=C=O | 252 ± 3 | -109 ± 3 |

**CC(=O)NCC(N)=S**

| product | barrier (kJ/mol) | reaction energy (kJ/mol) |
|---|---|---|
| CC1=NCC(N)(S)O1 | 189 ± 2 | 83 ± 2 |
| CC1(O)NCC(=S)N1 | 189 ± 2 | 49 ± 2 |
| C/C(O)=N\CC(N)=S | 200 ± 2 | 57 ± 2 |
| C/C(O)=N/CC(=N)S | 204 ± 2 | 107 ± 2 |
| C.NC(=S)CN=C=O | 375 ± 2 | 81 ± 2 |

**CC[C@@](CO)(OC)[C@H](C)O**

| product | barrier (kJ/mol) | reaction energy (kJ/mol) |
|---|---|---|
| C.CCC(=O)C(C)(O)CO | 342 ± 2 | -53 ± 2 |
| C.CCC(C=O)(CO)OC | 373 ± 2 | 56 ± 2 |
| C=O.CC[C@@H](OC)[C@H](C)O | 399 ± 2 | 77 ± 2 |
| CC=O.CCC(CO)OC | 399 ± 2 | 55 ± 2 |
| CCC[C@](O)(CO)[C@H](C)O | 448 ± 9 | -60 ± 2 |
| CC[C@H](O)[C@](O)(CC)CO | 460 ± 9 | -51 ± 2 |

**C=CC/C(N)=C(/C)S**

| product | barrier (kJ/mol) | reaction energy (kJ/mol) |
|---|---|---|
| CC(=S)[C@@]1(N)C[C@H]1C | 110 ± 2 | 22 ± 2 |
| CC1=C(N)CC(C)S1 | 244 ± 2 | -85 ± 2 |
| CC1(S)CCCC1=N | 275 ± 9 | -88 ± 2 |
| C#C.C=C(N)C(C)S | 303 ± 2 | 163 ± 2 |

**CC[C@@]1(N)N[C@H]1OC**

| product | barrier (kJ/mol) | reaction energy (kJ/mol) |
|---|---|---|
| CCC(=N)C(N)OC | 175 ± 2 | -65 ± 2 |
| C/C=C(/N)C(N)OC | 206 ± 2 | -55 ± 2 |
| CCC1(N)C=N1.CO | 277 ± 2 | 109 ± 2 |
| CCC1([NH3+])N[C-]1OC | 304 ± 2 | 290 ± 2 |

**BC1(CF)CCC1**

| product | barrier (kJ/mol) | reaction energy (kJ/mol) |
|---|---|---|
| BF.C=C1CCC1 | 79 ± 2 | -73 ± 2 |
| FCC1BCCC1 | 85 ± 2 | -117 ± 2 |
| BCCC(=C)CF | 265 ± 2 | -19 ± 2 |

**N/C=C(\N)[O-]**

| product | barrier (kJ/mol) | reaction energy (kJ/mol) |
|---|---|---|
| [NH-]/C(O)=C\N | 145 ± 1 | 44 ± 2 |
| NC1(O)[CH-]N1 | 351 ± 2 | 230 ± 1 |

**BO/C(=C(\C)N)C(N)CO**

| product | barrier (kJ/mol) | reaction energy (kJ/mol) |
|---|---|---|
| BO.CC(N)=C=C(N)CO | 350 ± 3 | 104 ± 3 |
>>>

# Reply
1